[Given]
/*
Calculated relative energies of isomers, eV (gas phase, electronic energies; best shapes found)

BC1=CC=CCC1 < BC1=CCCC=C1 < BC1=C[C@@H]2C[C@@H]2C1 < B[C@@]12C=CC[C@@H]1C2 < BC1=CC[C@@H]2C[C@H]12 < B/C(C=C)=C/C=C < B1C2=CCCCC12
0.00, 0.05 ± 0.02, 0.51 ± 0.02, 0.52 ± 0.02, 0.54 ± 0.02, 0.87 ± 0.02, 1.31 ± 0.02

CC1CCC(=O)C1 < CC1C=C(O)CC1 < CCC(C)C=C=O
0.00, 0.51 ± 0.01, 0.96 ± 0.01

CC1=C(Br)C(S)OC1 < CC(Br)(C=C=S)CO < CC(O)(C#CS)CBr < CC(Br)(C#CS)CO < CC(=C=C(S)Br)CO < C/C(CO)=C(\Br)[C]S
0.00, 0.33 ± 0.02, 0.94 ± 0.02, 0.99 ± 0.02, 1.10 ± 0.02, 2.01 ± 0.02

CC1CCC(=O)C(=O)N1 < CC1CCC(=O)C(O)=N1 < C/C=N/C(=O)C(=O)CC < C/C=N\C(=O)C(=O)CC < C=CCCC(=O)C(=N)O < CC(=N)CCC(=O)C=O < CC1=[NH+]C([O-])=C(O)CC1
0.00, 0.35 ± 0.03, 0.89 ± 0.03, 0.91 ± 0.03, 1.03 ± 0.03, 1.15 ± 0.03, 1.61 ± 0.03

COC1(CCl)CC=NO1 < CC(CC(=O)CCl)N=O < COC(/C=C\N=O)CCl < COC1(CCl)C=C[N-][OH+]1
0.00, 0.42 ± 0.03, 1.51 ± 0.03, 2.27 ± 0.03

C[C@@H]1CCC(=O)C[C@@]1(C)S < C[C@@H]1CC=C(O)C[C@@]1(C)S < CCC/C=C(/O)CC(C)=S
0.00, 0.38 ± 0.03, 1.16 ± 0.03

O=NOC1COCO1 < O=[N+]([O-])C1COCO1 < O=CCOCON=O
0.00, 0.11 ± 0.02, 0.30 ± 0.03

NC1CC=C=C(F)C1=S < NC1CC#CC(F)=C1S < F[C@@]12[C-]=CC[C@@H]([NH2+]1)C2=S
0.00, 0.72 ± 0.03, 1.41 ± 0.03

CN/C(CC(C)=O)=[NH+]\[O-] < CNC(=N)C/C(C)=[O+]/[O-] < CN[C@@]12C[C@]1(C)OON2
0.00, 2.07 ± 0.03, 3.03 ± 0.03

C/C=C(/C#N)SN=C=N < CC1C(=S)C(=N)N1C#N < C=CC(=C=N)SN=C=N < CC1C(=C=N)SN1C#N
0.00, 0.07 ± 0.03, 0.98 ± 0.03, 1.34 ± 0.03
*/

[Exercise]
Copy the lines further up from the one with "CC1CCC(=O)C1" on.

[Solution]
CC1CCC(=O)C1 < CC1C=C(O)CC1 < CCC(C)C=C=O
0.00, 0.51 ± 0.01, 0.96 ± 0.01

CC1=C(Br)C(S)OC1 < CC(Br)(C=C=S)CO < CC(O)(C#CS)CBr < CC(Br)(C#CS)CO < CC(=C=C(S)Br)CO < C/C(CO)=C(\Br)[C]S
0.00, 0.33 ± 0.02, 0.94 ± 0.02, 0.99 ± 0.02, 1.10 ± 0.02, 2.01 ± 0.02

CC1CCC(=O)C(=O)N1 < CC1CCC(=O)C(O)=N1 < C/C=N/C(=O)C(=O)CC < C/C=N\C(=O)C(=O)CC < C=CCCC(=O)C(=N)O < CC(=N)CCC(=O)C=O < CC1=[NH+]C([O-])=C(O)CC1
0.00, 0.35 ± 0.03, 0.89 ± 0.03, 0.91 ± 0.03, 1.03 ± 0.03, 1.15 ± 0.03, 1.61 ± 0.03

COC1(CCl)CC=NO1 < CC(CC(=O)CCl)N=O < COC(/C=C\N=O)CCl < COC1(CCl)C=C[N-][OH+]1
0.00, 0.42 ± 0.03, 1.51 ± 0.03, 2.27 ± 0.03

C[C@@H]1CCC(=O)C[C@@]1(C)S < C[C@@H]1CC=C(O)C[C@@]1(C)S < CCC/C=C(/O)CC(C)=S
0.00, 0.38 ± 0.03, 1.16 ± 0.03

O=NOC1COCO1 < O=[N+]([O-])C1COCO1 < O=CCOCON=O
0.00, 0.11 ± 0.02, 0.30 ± 0.03

NC1CC=C=C(F)C1=S < NC1CC#CC(F)=C1S < F[C@@]12[C-]=CC[C@@H]([NH2+]1)C2=S
0.00, 0.72 ± 0.03, 1.41 ± 0.03

CN/C(CC(C)=O)=[NH+]\[O-] < CNC(=N)C/C(C)=[O+]/[O-] < CN[C@@]12C[C@]1(C)OON2
0.00, 2.07 ± 0.03, 3.03 ± 0.03

C/C=C(/C#N)SN=C=N < CC1C(=S)C(=N)N1C#N < C=CC(=C=N)SN=C=N < CC1C(=C=N)SN1C#N
0.00, 0.07 ± 0.03, 0.98 ± 0.03, 1.34 ± 0.03

Country Buffet

Country Buffet

Tuesday, August 31, 2010

Drill In The Dust...And The Bins Will Bust

Farmers from years ago used to say' "Drill in the dust, and the bins will bust." Well, Mother Nature's sprinkler system has shut off and we are back to being too dry. There's great concern as to whether the seed is getting drilled deep enough to moisture and...there is plenty of dust. Once again, we do what we can do and rely on our faith and trust in God to sprout the seed, have the young shoots survive the rampant grasshoppers, and make it through the winter to provide a harvest once again next July. We certainly send God many prayers!

Mike is filling the drills from a truck load of cleaned seed wheat. Pre-drilling we took a semi load of wheat to a cleaning mill where it goes through a series of screens and fans to clean off the chaff and sort off the small kernels leaving us the big plump ones.

There's a lot to keep track of...the depth of the drill; how many bushels to the acre one is seeding: are there any plugged spouts; and driving straight.

I believe the ability to drive straight is a genetic trait. Hogan Romsa passed it on to Howard; Howard to Mike; and Lukas and Levi can do it as well.

Since my last post we also put up the second cutting of hay. Rain was not an issue this time; however, the lack of dew to put up the alfalfa was our challenge. At night the humidity would only be at 13%...when it is that dry the leaves fall off docking the quality of the hay. The processes of windrowing, raking , baling and stacking are complete. Waiting now for round three! started. Needless to say we are missing our ace help!
Levi is playing Junior High Football.(He's the one in front with the white legs to match the white helmet and the white jersey!) His first game is September 9th in Wheatland, WY. After last year's C5 nerve injury, as a family we opted to not have Lukas play football this year. It is a bummer for his Senior year but we felt the risk was too high.

August 25th was the last-first day of school for Lukas. I managed to get my "mom" photo of the day. I can remember Lukas's first day of Kindergarten. He came home with so many things to tell us. ("We had pineapple for lunch!") How time marches on...not so much to want to share...wanting independence....and school lunch isn't all that great anymore! In five more years it will be Levi's last-first day of school.

Monday, August 9, 2010


Walking through a field, these insects fly up in biblical plague like proportions. Currently they are mowing pastures, alfalfa and bean fields. We will once again spray the edges of our wheat strips when the young shoots emerge after drilling this fall--otherwise there will be nothing left

The birds await a disruption to the grass until the hoppers fly up. They are getting fat and haven't made a dent in the population.

Today we burned the stubble off a circle so that it can be plowed and planted back to wheat in a few weeks. The straw market this year was not worth the fuel and twine to bale it up.

Within 20 minutes, this field had burned to the fire guard that Howard had plowed.

A random photo from today. I have observed this beautiful Mule Deer all summer and finally was able to get her picture.